Yakiv Kaper


Yakiv Kaper

About 29 - 30 September ,1941 prisoners were started moving out from our camp to the Babyn Yar where they were shot. I was in the last car, but in the Lukyanivka estate I jumped on the move and fell on the full of corpses road. I could not hide. I was caught by the Brownshirts in Pushha-Vody`cya and was sent to the Gestapo, and then to Kiev camp for Jews on Instytutska street.
After two months along with five other prisoners I were taken to work in the so-called school of police on the Miller Str., 48. As in the camp, the conditions were inhumane there. Autumn, in September - October 1942, I and three prisoners - Budnik Davy`d , Ostrovs`ky`j Leonid, Vilkis Py`ly`p – was put in the gas van and taken to the concentration camp Sy`recz`, where we were until August 1943.We saw as Brownshirts took prisoners to the camp

and shot them.
In August 1943 we were shackled and forced to pull corpses out from the pits, to build special burners and to cremate them there. We were put in the dugout. Sonderkommando’s Germans were cruel with us. We stayed overnight on the damp ground. There were more than 300 people in the dugout. After excavation we pulled corpses out with special hooks. Then we stacked them in the burner, which was built of tombstones, rails, twigs and wood, poured with oil, firmly against each other. Burners were set afire and then they burnt more than one day. In the same time we were forced to built new burners elsewhere in the ravine. The same thing recurred again with great frequence.

'''
Isomers, calculated energies in eV (gas phase, electronic energies; best shapes found; ±0.03 eV)

| isomer | energy |
|---|---|
| CN=C=C1CCOC(F)C1 | 0.00 |
| CN=C=C(CC=O)CCF | 0.35 |
| CN=C=C(/C=C/F)CCO | 0.72 |
| C=NC#CCCOC(C)F | 1.11 |
'''
The piece goes on here.

After cremation of corpses, we crushed survivors bones with mortars, bolted them, mixed with sand and sprinkled it with ash to flatten a road. Prisoners were forced to pull gold teeth out of corpses before their cremation.
I saw the gas van came to the ravine, stayed for a few minutes with the running engine, and then we were forced to unload corpses from this machine and throw them into the burner. Often people were thrown into the fire alive. In such cases cries and moans sounded. People were brought in ravines by cars and were shot there without not being gassed. Corpses were burned. Civilians, guerillas and Soviet volunteers were killed and shot in gas vans and at the Babyn Yar.

Next comes a table of results. The piece continues afterwards.
Reactions found by calculation (gas phase, no zero-point energy; products apart; ±1.6 kJ/mol)

C=C(OC)C1=C[CH2:1][C:2]1=O → C=C(OC)C(C=[CH2:1])=[C:2]=O (ring opening): broken C1–C2; ΔE = 7 kJ/mol   Ea = 127 kJ/mol

C=[C:1](C1=C[CH2:3]C1=O)[O:2]C → C=[C:1]=C1C=[CH:3]C1=O.C[OH:2] (loss of methanol): broken C1–O2, C3–H4; formed O2–H4; ΔE = 161 kJ/mol   Ea = 397 kJ/mol


Computed barriers and reaction energies (gas phase, no zero-point energy; reactants and products apart; closed-shell steps only)

reactant: CCC(C)(C)C(=[CH2:1])[PH:2]C
product: CCC(C)(C)/C([CH3:1])=[P:2]\C
bonds: broken P2–H3; formed C1–H3
barrier: 57.0 ± 0.6 kcal/mol
reaction energy: 2.3 ± 0.6 kcal/mol

reactant: CCC(C)(C)[C:2](=[CH2:1])[PH:3][CH3:4]
product: CCC(C)(C)[C:2]1([CH3:4])[CH2:1][PH:3]1
bonds: broken P3–C4; formed C1–P3, C2–C4
barrier: 77.4 ± 2.1 kcal/mol
reaction energy: -0.3 ± 0.6 kcal/mol


reactant: NOC(C[CH:3]=[NH:4])C([CH3:1])=[NH:2]
product: NO[C@H]1C[C@@H:3]([NH2:4])[NH:2]C1=[CH2:1]
bonds: broken C1–H5; formed N2–C3, N4–H5
barrier: 42.8 ± 0.6 kcal/mol
reaction energy: -7.2 ± 0.6 kcal/mol

reactant: CC(=N)[CH:1](CC=N)[O:2][NH2:3]
product: CC(=N)[C:1](CC=N)=[O:2].[NH3:3]
bonds: broken C1–H4, O2–N3; formed N3–H4
barrier: 63.1 ± 0.6 kcal/mol
reaction energy: -35.9 ± 0.6 kcal/mol

reactant: N=CCC(ON)C([CH3:1])=[NH:2]
product: N=CCC(ON)C(=[CH2:1])[NH2:2]
bonds: broken C1–H3; formed N2–H3
barrier: 69.4 ± 0.6 kcal/mol
reaction energy: 4.7 ± 0.6 kcal/mol

reactant: C[C:1](=[NH:2])[CH:3](CC=N)ON
product: C[C:1]#[N:2].N=CC[CH2:3]ON
bonds: broken C1–C3, N2–H4; formed C3–H4
barrier: 100.3 ± 0.6 kcal/mol
reaction energy: 7.0 ± 0.6 kcal/mol

reactant: CC(=N)C(ON)[CH2:1][CH:2]=[NH:3]
product: CC(=N)C(ON)[CH3:1].[CH:2]#[N:3]
bonds: broken C1–C2, N3–H4; formed C1–H4
barrier: 107.3 ± 2.1 kcal/mol
reaction energy: 7.0 ± 0.6 kcal/mol


reactant: CS/C(=C(\C)N)[NH:1]C[N:2]=O
product: CS/C(C(C)=[NH2+])=[N:1]\C[NH:2][O-]
bonds: broken N1–H3; formed N2–H3
barrier: 35.6 ± 0.7 kcal/mol
reaction energy: 14.4 ± 2.1 kcal/mol

reactant: CS/C([NH:1]C[N:2]=[O:3])=[C:4](\C)N
product: CSC1=[N:1]C[NH:2][O:3][C:4]1(C)N
bonds: broken N1–H5; formed N2–H5, O3–C4
barrier: 42.2 ± 0.7 kcal/mol
reaction energy: -25.5 ± 0.7 kcal/mol


reactant: CS/[C:1](C)=[N:2]/N.N=CCC([CH3:3])=[NH:4]
product: CS[C:1](C)([NH:2]N)[NH:4]C(CC=N)=[CH2:3]
bonds: broken C3–H5; formed C1–N4, N2–H5
barrier: 40.3 ± 0.8 kcal/mol
reaction energy: -2.1 ± 0.8 kcal/mol


reactant: C([NH2:1])(=[S:2])[CH:3]=[O:4]
product: C1(=[NH:1])[S:2][CH:3]1[OH:4]
bonds: broken N1–H5; formed S2–C3, O4–H5
barrier: 38.3 ± 0.4 kcal/mol
reaction energy: 27.6 ± 0.3 kcal/mol

reactant: O=CC([NH2:1])=[S:2]
product: O=CC(=[NH:1])[SH:2]
bonds: broken N1–H3; formed S2–H3
barrier: 45.2 ± 0.3 kcal/mol
reaction energy: 11.7 ± 0.4 kcal/mol

reactant: C(C([NH2:1])=[S:2])=[O:3]
product: C(=C1/[NH:1][S:2]1)/[OH:3]
bonds: broken N1–H4; formed N1–S2, O3–H4
barrier: 70.3 ± 2.0 kcal/mol
reaction energy: 53.4 ± 0.3 kcal/mol


reactant: O=[C:1](CCF)[O:2][CH2:3][Cl:4]
product: O=[C:1](CCF)[Cl:4].[O:2]=[CH2:3]
bonds: broken C1–O2, C3–Cl4; formed C1–Cl4
barrier: 48.8 ± 0.6 kcal/mol
reaction energy: 24.3 ± 0.6 kcal/mol

reactant: O=C(OCCl)[CH2:1][CH2:2][F:3]
product: O=C(OCCl)[CH:1]=[CH2:2].[FH:3]
bonds: broken C1–H4, C2–F3; formed F3–H4
barrier: 61.1 ± 0.6 kcal/mol
reaction energy: 12.5 ± 0.6 kcal/mol

reactant: O=[C:1](OCCl)[CH2:2][CH2:3][F:4]
product: O=[C:1](OCCl)[F:4].[CH2:2]=[CH2:3]
bonds: broken C1–C2, C3–F4; formed C1–F4
barrier: 71.9 ± 0.6 kcal/mol
The piece goes on here.

I and other prisoners were about two months at the Babyn Yar. About 120 000 corpses were cremated during this time. We were cosigned to death, so the last burner we built for us.
Although we were under the powerful guard of Nazis, we got ready to escape to freedom. Prisoner Yershov inspired us to do it. Among the corpes, I found the key that fits to the lock of our dugout. September 29, 1943 we opened the lock and flied at the guard. Only 10-15 people of 300 prisoners cracked and escaped. Others died not far from the dugout. Except me, stayed alive Davy`dov, Steyuk and others.